40K BIG Game Models For Games Day

The Games Day 2009 Warhammer 40,000 “Big Game” is based around the new Shadowsword and Stompa kits. This event will be run at North American Games Days as well as UK Games Day. Some of the models you’ll be seeing at this event were actually built and painted by Games Workshop customers at the GW Battle Bunker-HQ in Maryland. The theme for the Imperial Forces is Lucky 13’s, hence the Charadon Granite, Scorched Brown and various shades of grey color scheme. To make it easier to distinguish one model from another during the Big Game, painters were allowed to individualize the models with a flare of personal creativity. The pictures below show just a small sampling of some of the models you’ll see at the 40K Big Game this year if you’re lucky enough to attend the aforementioned Games Day 2009 events. While some of the models that will be used in the 40K Big Game have been built and painted by GW staff, all of the models featured in this article were painted by customers.
This hobbyist used Mechrite Red and Kommando Khaki for his distinguishing marks. Notice how the stripes on the barrel echo the pattern on both sides of hull. The Lucky 13’s badges were painted on small plastic card rectangles and glued to the hull. The rivets on the Lucky 13’s plates are made from steel ball bearings!
This hobbyist used a “D-Day stripe” type pattern near the root of the main gun to add a unique touch to his vehicle. Note how the existing shape of the two small panels on top of the tank were utilized for a distinguishing blue and red marking and how the large-blue-with-small-red stripes painted there are mimicked in the side stripes with the addition of a third grey stripe, grey being a standard color in the Lucky 13’s color scheme. The Lucky 13’s badges painted on the top and sides of the vehicle were hand painted directly over top of the base colors.
Along with free-hand painting of stripes and Lucky 13’s markings, this hobbyist used decals from the Baneblade transfer sheet to personalize his tank.
This model has a large Lucky 13’s marking painted right on the front armor near the root of the main gun. Notice how the eagles on this tank and the three models shown above are painted two different types of gold and two different types of grey, yet in each case the chosen color accents the base colors behind it.
(a table of results from elsewhere)
____________
Calculated reactions (gas phase, electronic energies; relative to separate molecules; closed-shell steps only; from a machine-learned potential)

C=C(CN)C(F)CC

| product | barrier (kcal/mol) |
|---|---|
| C=C(/C=C/C)CN.F | 61.6 ± 0.6 |
| C/C(=C/F)CN.C=C | 62.0 ± 0.6 |
| C=C(/C=C\C)CN.F | 62.2 ± 0.6 |
| C/C(=C\F)CN.C=C | 62.8 ± 0.6 |
| CC[C@H](F)[C@@H]1C[C@@H]1N | 74.0 ± 0.6 |
| CC[C@H](F)[C@@]1(C)CN1 | 74.3 ± 0.6 |
| C=CC(F)CC.C=N | 79.2 ± 2.1 |

C/C=N\CON.NC(=O)N=O

| product | barrier (kcal/mol) |
|---|---|
| CC(NCON)OC(=N)N=O | 10.6 ± 2.1 |

C/N=C1/CC(S)N(C)C1

| product | barrier (kcal/mol) |
|---|---|
| C/N=C1/CC([S-])[NH+](C)C1 | 30.8 ± 0.6 |
| CN[C@]12C[C@H](S1)N(C)C2 | 36.2 ± 0.6 |
| C/N=C1/C=CN(C)C1.S | 39.8 ± 0.6 |
| CNC1=CC(S)N(C)C1 | 75.7 ± 0.6 |
| C/N=C(/C)CN(C)C=S | 78.9 ± 0.7 |

C=C=C(O/C(C)=C\Cl)N(C)N

| product | barrier (kcal/mol) |
|---|---|
| CC(=O)C(Cl)CC#CN(C)N | 32.8 ± 0.8 |
| C=C=C1OC(C)(CCl)NN1C | 55.5 ± 0.8 |
| C=C(N)/C(=N/C)O/C(C)=C\Cl | 61.5 ± 0.8 |

C=NP(C)CC.FC1(F)CC1Cl

| product | barrier (kcal/mol) |
|---|---|
| CCP(C)NCC1(Cl)CC1(F)F | 52.3 ± 0.8 |

C=C1CCN(C)C(C)C1

| product | barrier (kcal/mol) |
|---|---|
| C=CCC(=C)CCNC | 71.0 ± 0.6 |

-----

Calculated start, saddle point and product (electronic energies, gas phase; from a machine-learned potential, ±0.6 kcal/mol)

O[C@@]12C[SiH2][C@@H](O1)S2 → O=C(O)C[SiH2]C=S

Reactant (Å):
O -2.164 -0.232 -0.875
C -0.983 0.044 -0.278
C -0.091 -1.175 -0.076
Si 1.481 -0.265 0.457
C 0.530 1.367 0.239
O -0.207 1.037 -0.973
S -0.949 1.070 1.296
H -2.611 0.607 -1.037
H 0.019 -1.684 -1.034
H -0.511 -1.858 0.656
H 1.944 -0.536 1.830
H 2.595 -0.422 -0.497
H 0.932 2.371 0.222

Transition state (Å), 15.9 kcal/mol above it:
O 2.280 0.365 0.724
C 1.101 0.107 0.248
C 0.179 1.235 -0.065
Si -1.357 0.277 -0.622
C -0.583 -1.319 0.003
O 0.925 -1.053 -0.310
S -0.617 -1.122 1.769
H 2.747 -0.474 0.847
H 0.651 1.805 -0.873
H 0.059 1.882 0.797
H -1.491 0.402 -2.093
H -2.614 0.649 0.033
H -0.773 -2.304 -0.410

Product (Å), at -23.3 kcal/mol:
O 2.617 0.960 0.087
C 1.493 0.253 -0.130
C 0.247 1.035 0.144
Si -1.247 0.124 -0.530
C -1.430 -1.483 0.423
O 1.514 -0.895 -0.503
S -1.492 -1.461 2.044
H 3.354 0.368 -0.108
H 0.346 2.046 -0.249
H 0.137 1.130 1.228
H -1.097 -0.127 -1.975
H -2.453 0.940 -0.291
H -1.487 -2.441 -0.091

Changing bonds at start, saddle and product (Å; atoms numbered as listed): C2–S7 1.88, 2.60, 4.07; C5–O6 1.46, 1.56, 3.14
____________
Imperial forces will also have air support in the 40K Big Game. These Lightning models were individualized with different color stripes and unique kill markings.
As well as getting a few of you excited about the 40K Big Game at the Games Day 2009 events listed above, hopefully this article provided some of you out there with ideas for painting and customizing your models. If anyone would like to know more about the Lucky 13’s color scheme, everything you need to know about getting started with it can be found on the Games Workshop US website events pages. If you have questions beyond that about the models featured in this article, please leave them here in the comments area for this hobby topic page and I’ll try to answer them if possible.
The models featured in this article will be used in Games Day North America and UK events. Games Day Baltimore is now less than three weeks away. For more information on all the 40K Big Game and other great activities, product previews, Golden Demon painting competition and more at Games Day, please visit the GW website.
And on another topic, thanks to everyone who came out to the brand new GW Hobby Center in Fair Oaks, Virginia over the past few days. At the time of this writing, the store has only been open for four days, but already it looks like it’s up and running with a great hobby community of its own. Also, thanks to those of you who came by for my vehicle assembly clinic there on Sunday. I hope it was helpful to you. Good luck with all your hobby projects.